[jewelry worn daily]: earrings, necklace and sometimes bracelets.
[Pillow]: i drool a lot, so i finally gave up and bought yellow pillow cases
[Shoes]: sandles, vans, and my pink and black galllas!
[Favorite top]: i have a couple..
[Favorite bottoms]: none ;)
[Cologne/Perfume]: Miracle, Cool Water, Eternity
[CD in stereo right now]: Incubus-Morning View
[Piercings]: ears
[Hair]: dark brown/red and way short
[What you are wearing now]: shorts and a marching band shirt from 2 years ago.
[In my mouth]: teeth?
[Inmyhead]: The bandaid song
[After this]: work
[Talking to]: myself
[The last thing you ate?]: Moose Tracks! mmm....
[Some of your favorite movies]: Willy Wonka and the Chocolate Factory, Shrek 2!, Toy Story, and other ones that i can't think of.
[Something that you are deathly afraid of]: heights and dying..ironically
[Do you believe in love at first sight]: eh, if it ever happens i'll let you know.
[Do you belive in forgiveness]: yes, but sometimes it's hard for me..i like to hold grudges occasionally.. :/
[If you could have any animal for a pet]: i like hippos.
[What are 3 cities you wouldn't mind relocating to?]: New Orleans, Rochester!, anywhere other than detroit.
[What's something you wish you could understand better?]: How some people can be so ignorant and dumb.
[In the last 24 hours, have you]
01. Cried: nope.
02. Bought something: uuum,no.
03. Gotten sick: yeah no.
04. Sang: sure did
05. Eaten: ha, hell yeah..when do i NOT eat?
07. Felt stupid: mm, no not really.
08. Wanted to tell someone you loved them, but didn't: nah.
09. Met someone new: yes.
10. Moved on: i don't think so?...
11. Talked to an ex: yes.
12. Missed an ex: nope.
13. Talked to someone you have a crush on: maybe...
14. Had a serious talk: mm-hmm.
15. Missed someone: kinda.
16. Hugged someone: yup.
17. Fought with your parent: nope.
18. Dreamed about someone you can't be with: i don't remember what i dreamt about last night...
01. Have you known the longest: Jessie and Andrea
02. Do you argue with the most with: my parents.
03. Do you always get along with: Courtney, Andrea, Rob and a couple other people.
04. Is the trustworthiest: Courtney and Jessie.
05. Makes you laugh the most: lots of them.
06. Has been there through all the hard times: Jessie, Andrea, Courtney and Jessica.
07. Has the coolest parents: Andrea definitly.
08. Have the coolest siblings: i have a pretty cool brother...who's NOT hot, thaaanks.
09. Is the most blunt: Ken and Matt.
10. Is the smartest: Ken, Matt, Courtney, Paul
01. Who is your role model: Lenny Schemm.
02. What is some of your pet peeves: DRAMATIC PEOPLE!, people who constantly need attention, fake people, people who drive like, 1 mph under the speed limit..i dunno why but i HATE that sooo much.
03. Have you ever liked someone you had no chance with: I don't think so actually..
04. Have you ever cried over the opposite sex: in like, middle school.
05. Do you have a "type" of person you always go after: nah, but we always have the same taste in music which is sweet.
06. Have you ever lied to your best friend(s): probably :/
07. Ever wanted to get revenge on someone because they hurt you: i might have wanted to at the time, but i got over it.
08. Rather be dumper or dumped: Dumper, cause that's always how it works out.
09. Rather have a relationship or a "hookup": well i would RATHER have a relationship, but...that doesn't seem to be working out for me right now soooo yeah.
10. Want someone you don't have right now: maybe...
11. Ever liked your best guy/girl friend: yup.
12. Do you want to get married: hell yeah i do...i think i found the church I wanna get married in the other day too, haha.
13. Do you want kids: yeeeeeess!
14. Do you believe in psychics: sure.
15. Do you believe you know the person whom you will marry at this point in time: nope, and i don't think i would want to know right now either.
16. What is your favorite part of your physical appearance: my smile-yay for braces-and my hair when it's not being gay and frizzy. And my eyes can be sweet too.
17. What is your favorite part of your emotional being: i don't let small petty things bother me, and i'm pretty emotionally strong all together.
18. Are you happy with you: minus the being fat part, sure.
19. Are you happy with your life: yes, pretty much.
20. If you could change something in your life right now, what would it be: i would be not so picky and have a boyfriend :/
Have you...
1. Fallen for your best friend?: yes
3. Been rejected?: no? again, maybe middle school cause i was..ha gross.
4. Been in love?: nope.
5. Used someone?: ....ha
6. Been used?: well, i think that's a no on that one, considering some circumstances...hahahaha
8. Done something you regret?: I've never been a regretful person..whatever happens, happens.
Who was the last person..
9. You touched?: my grandpa.
10. You talked to?: my grandpa.
12. You instant messaged?: Ken.
14. You had sex with?: iiiii'm gonna keep that to myself thaaanks.
15. You yelled at?: I'm not a big yeller.
Next comes calculated results. The piece continues afterwards.
____________
Isomers, calculated energies in kJ/mol (gas phase, electronic energies; best shapes found; from a machine-learned potential, ±3 kJ/mol)

isomer,energy
C[C@@]12C[SiH2]O[C@@H]1C=CS2,0
C=C1[C@@H]2CCS[C@H]1[SiH2]O2,25
C=C1[C@@H]2C[C@H](S)[C@H]1[SiH2]O2,60
CC1=C[SiH2]OC1CC=S,67
CC(=C/[SiH2]O)/C=C/C=S,69
CC1=C[SiH2]OC1/C=C/S,73
C=CSC1[SiH2]OC=C1C,90
____________
16. You laughed with?: Rose.
17. Who broke your heart?: Never happened.
Do you..
19. Color your hair?: I just recently started to, yes.
20. Have tattoos?: no, but i will soon!
21. Have piercings?: just my ears, cause i'm a pussy.
22. Have a boyfriend/girlfriend?: nope :/
23. Own a webcam?: no.
24. Own a thong?: yes, lots.
25. Ever get off the damn computer?: yes i sure do.
27. Habla espanol?: un poco
28. Quack?: when i see darrin brooks...haha
Have you / do you / are you...
29. Stolen anything?: haha, yeah
30. Smoke?: definitly not.
32. Obsessive?: i can be, over small things.
33. Compulsive?: no.
34. Obsessive compulsive?: woooow, no.
35. Panic?: not usually.
36. Anxiety?: no.
37. Depressed?: hell no.
38. Suicidal?: oh fuck no.
39. Obsessed with hate?: There are a lot of people i don't like that i might say i "hate", but i don't actually hate them.
40. Dream of mutilated bodies, blood, death, and gore?: sure......don't.
here we go...
Like your name?: yes, but only because it's spelled with two L's, and my last name because I'm a tv dinner.
Were you named after anyone?: my middle name (marie), is from my mom.
Do you wish on stars?: once and awhile.
Which finger is your favorite?: middle bitch.
When did you last cry?: last week.
Do you like your handwriting?: when i actually feel like writing.
Who do you admire: nobody really.
What is your favorite animal?: hippos and pussies.
If you were another person, would you be friends with yourself?: i hope so.
Are you a daredevil?: once again, i'm definitly a pussyyyyy.
Have you ever told a secret you swore not to tell?: yeah :/
Have you ever stolen anything?: yeah.
Do looks matter?: at first they do.
Have you ever miss used a word and it sounded absolutely stupid?: haha, probably.
Do you think there is a pot of gold at the end of the rainbow?: i used to.
Are you trendy?: eh, maybe sometimes.
How do you release anger?: cry and sit by myself for awhile until i feel better or..hang out with people who make me feel better.
Do you trust others easily?: eh, if i know the person, maybe.
What was your favorite toy as a child?: MY BIG WHEEL!
Do you like sappy love songs?: i have to be in the mood for them.
Have you ever been on radio or television?: i think i've been on tv a couple times.
Do you have a journal?: only this one.
Do you use sarcasm a lot?: hell yeah i do.
Have you ever been in another country?: nope.
What is your nickname?: Nicoliolioliolio, Nikki, and my aunt has some weird ones.
Would you bungee jump?: fuuuuck that.
Do you untie your shoes every time you take them off?: yeah, i have fat feet :(
What are you worried about right now?: if I'm gonna have enough money to buy a laptop.
Do you ever wear overalls?: i used to, but maybe i should start wearing them...
damn, that was long....